Under this title the Portuguese Province, in recent years (1998-99), published 6 booklets dedicated to putting in the hands of our Dehonian Laity, especially in the world of young people, a work in which various authors are involved and which could be of great benefit for the Portuguese Dehonian Family. This series contains numerous themes which concern our spirituality and, by means of its lively, simple and eminently dynamic style, it will be of help in the task of stimulating awareness as well as in the formation of the Dehonian laity in the Congregation.
Together with the publications by the Province of North Italy, and with others produced in the various Provinces, they form part of those aids which have been found useful by those educators guiding the laity who, drawn to the figure of Fr. Dehon and our Works, feel their interest stimulated by and feel called by the shared charism of the Dehonian Family.
The aim of these booklets is, as Fr. Manuel Neto Quintas indicates in the introduction to the first number of the series: “To respond to a call, which we have heard particularly from young people, to participate together in the life and Work of Fr. Dehon; giving particular emphasis to his experience of faith, and his distinctive way of living the Gospel and identifying himself with the Heart of Jesus in order to respond to the questions of the society of his time. His was a distinctive way of living, one which continues today to attract both young and not so young people in the same way, leading them to follow Christ as prophets of love and servants of reconciliation”.
So far the collection has offered us - and we hope it will continue the same rhythm of publication - six titles. Two are specially dedicated to the figure of Fr. Dehon, with well known reverberations that effect the Dehonian Family. The first, which opens the series, is entitled “John Leo Dehon, a Prophet of Our Time” and the other specifically dedicated to his life is entitled “Fr. Dehon, Man of the Church”. The other four, which offer typical themes of Dehonian spirituality and charism, are entitled: “The Oblation to God”, “Reparation is Loving”, “The Eucharist in the Life of Fr. Dehon”, and “Fr. Dehon and Adoration”.
It is interesting to note how the first three, prepared by Fr. Adérito Gómez Barbosa, are not merely simple Dehonian texts or reflections, but are diligently thought out and written. They are above all material for reflection and work, by individuals or in groups, on the themes of Dehonian spirituality which, although primarily directed to young peoples’ groups, among whom the writers work, can also facilitate the formative path of the whole Dehonian family, with relevant adaptation to individuals, cultures and ages, and through which, as is indicated in the first in the series, one is invited to “continue reading, studying and going ever more deeply into the study of this great man of the Church”.
<<<
Computed reactions, easiest found (gas phase, no zero-point energy; products apart; machine-learned potential)

{"reactant": "C/C=C(\\N(C)O)C(C)(C)NP", "reactions_kcal_mol": [{"product": "C=C/C(=N\\C)C(C)(C)NP.O", "barrier": 49.5, "reaction_energy": -25.2, "error": 2.1, "type": "loss of water"}]}

-----

Calculated reactions, lowest barriers found (electronic energies, gas phase; products in contact; machine-learned potential, ±0.7 kcal/mol)

Start: [NH2+]=CCCc1ccccc1
  N/C=C\CC1=C[CH+]C=CC1   activation energy 46.9 kcal/mol   ΔE +33.8 kcal/mol  ([1,4] hydrogen shift)
  C=C[NH2+]C1C=CC=CC1=C   activation energy 49.5 kcal/mol   ΔE +41.7 kcal/mol  ([3,3] sigmatropic shift)
  [NH2+]=C1CCC2=CCC=CC12   activation energy 72.4 kcal/mol   ΔE +12.7 kcal/mol
  [NH2+]=C1CCC2=CC1C=CC2   activation energy 89.5 kcal/mol   ΔE +57.8 kcal/mol
  C#[NH+].CCc1ccccc1   activation energy 92.0 kcal/mol   ΔE +62.9 kcal/mol

Start: [NH2+]=CC[N+](=O)[O-]
  N/C=C\[N+](=O)O   activation energy 46.4 kcal/mol   ΔE -4.5 kcal/mol  ([1,3] hydrogen shift)
  [NH2+]=CCON=O   activation energy 66.7 kcal/mol   ΔE -8.6 kcal/mol  ([1,2] shift of a group)

-----

Easiest reactions found, calculated (gas phase, no zero-point energy; relative to separate molecules; products apart, ions in contact; machine-learned potential)

{
 "reactant": "C[C@H]1CCC(C)(C)[C@@]1(Br)C#N",
 "reactions_kcal_mol": [
  {
   "product": "Br.CC1=C(C#N)C(C)(C)CC1",
   "barrier": 47.8,
   "reaction_energy": 9.6,
   "error": 0.8,
   "type": "loss of hydrogen bromide"
  },
  {
   "product": "C=C(C)CCC(C)C(Br)=C=N",
   "barrier": 66.5,
   "reaction_energy": 44.5,
   "error": 0.8
  },
  {
   "product": "C=CCCC(C)(C)C(Br)=C=N",
   "barrier": 66.9,
   "reaction_energy": 46.2,
   "error": 0.8
  },
  {
   "product": "CC1(C)CC[C@@H]2CN[C][C@@]21Br",
   "barrier": 90.4,
   "reaction_energy": 34.2,
   "error": 0.8
  },
  {
   "product": "C[C@H]1C[C@H]2N[C][C@]1(Br)C2(C)C",
   "barrier": 96.2,
   "reaction_energy": 43.1,
   "error": 0.8
  }
 ]
}


{
 "reactant": "N#CC1CP1O.O=C1NC1(F)Cl",
 "reactions_kcal_mol": [
  {
   "product": "C=CC#N.O=P[C@]1(O)N[C@@]1(F)Cl",
   "barrier": 24.6,
   "reaction_energy": 1.9,
   "error": 0.8
  },
  {
   "product": "OP1CC=C=N[C@]2(N[C@@]2(F)Cl)O1",
   "barrier": 26.7,
   "reaction_energy": -7.7,
   "error": 0.8
  }
 ]
}


{
 "reactant": "CCC(C)(NC)C(=O)N=O",
 "reactions_kcal_mol": [
  {
   "product": "CC/C(C)=N/C.O=C=NO",
   "barrier": 17.9,
   "reaction_energy": 1.7,
   "error": 2.1
  }
 ]
}


{
 "reactant": "[NH2+]=C(C[C@H]1CO1)[C@@H]1CO1",
 "reactions_kcal_mol": [
  {
   "product": "N=C(C[C@H]1C[OH+]1)[C@@H]1CO1",
   "barrier": 47.8,
   "reaction_energy": 32.9,
   "error": 0.6,
   "type": "[1,5] hydrogen shift"
  },
  {
   "product": "CC(=O)CC(=[NH2+])C1CO1",
   "barrier": 66.6,
   "reaction_energy": -28.6,
   "error": 2.1
  },
  {
   "product": "CC(=O)C(=[NH2+])CC1CO1",
   "barrier": 71.2,
   "reaction_energy": -19.6,
   "error": 2.2
  },
  {
   "product": "[NH2+]=C(CCC=O)C1CO1",
   "barrier": 76.3,
   "reaction_energy": -24.1,
   "error": 0.6
  }
 ]
}


{
 "reactant": "CC(C)(O)C(C)([OH2+])c1ccc(F)cc1",
 "reactions_kcal_mol": [
  {
   "product": "CC(C)([OH2+])C(C)(O)c1ccc(F)cc1",
   "barrier": 1.4,
   "reaction_energy": -0.6,
   "error": 1.0,
   "type": "[1,4] hydrogen shift"
  },
  {
   "product": "C.CC(C)(O)C(=[OH+])c1ccc(F)cc1",
   "barrier": 56.3,
   "reaction_energy": -3.8,
   "error": 1.0,
   "type": "loss of methane"
  }
 ]
}


{
 "reactant": "C1=C2NCCC12.C1=C2OC2NO1",
>>>
The Holy Scriptures, an approach to the Bible through the experience of Fr Dehon, the personal and particular reflections of the authors - all of whom are educators and youth formation directors - together with a small bibliography enhance the offerings of Fr. Adérito, Fr. Manuel Gómez Barbosa, Fr. Isildo Gomes da Silva and Fr. Agostinho Pinto who are responsible for these themes.
Our attention is drawn to the care taken in the pedagogic preparation of these reflections in order to lead the reader to certain conclusions which groups are to prepare by means of a questionnaire. These conclusions can be reached through methodological suggestions, such as those which have been particularly expressed in the first two booklets. The booklets can be useful also for individual study.
Reparation, which is never an easy subject, is developed in the third booklet: “Reparation is Loving”. Here Fr. Adérito expresses a new, evocative and active approach by means of various scenarios through which one may achieve profound reflection, personalized or in groups, regarding the content of the subject and how to live it.
Fr. Manuel Gómez Barbosa, in “Fr. Dehon Man of the Church”, offers us an up-to-date vision of the “living and feeling with the Church” of a man who had no lack of difficulties with the Church-Institution itself. The pages are few but they have been carefully selected, deeply felt and are full of life. As he himself indicates: “This is a support text, to be read, meditated upon, corrected, criticized. There was not much time to prepare it and it does not pretend to be complete or exhaustive, I am well aware of this. It does not claim to give methodological indications for studying”. At the end it presents some current texts which may be an aid to reflection and study: “They are provocative texts, in keeping with a renewed Church”.
“The Eucharist in the Life of Fr. Dehon”, by Fr. Isildo Gomes da Silva, is a simple but well prepared aid on this theme. It contains an original interview with Fr. Dehon on this subject, in which, using his own words, he explains how it used to be presented to young people. As in the first works, and also in the others, the suggestions for reflection and participation, individually or in groups, help to mature, in young people, the knowledge of the Eucharist through Fr. Dehon’s experience of faith.
And lastly, Fr. Agostinho Pinto offers us a view of “Adoration and Fr. Dehon”. This is a volume which starts by discussing what adoration is in itself, as seen through the Holy Scriptures, the experience of the Church, in the magisterium, in today’s Dehonian Family, and by Fr. Dehon himself. It concludes by telling us: “That is why it is said that adoration is fundamental to the life of the Christian and, above all, in the life of those who have been called by God for consecration in the service of the Kingdom”.
We thank the Portuguese Province for the spiritual aids provided by means of their “Series of Publications on Dehonian Spirituality”. We hope that they will steadily continue to add new titles like these simple and pedagogically well prepared reflections, the continuity and frequency of which will no doubt help the formative path of the multiform Dehonian Family.